Paolo Farinella Prize 2014 Awardee
The 4th Farinella Prize for the year 2014 on the topic "non gravitational forces in the Solar System" was awarded to Prof. David Vokrouhlicky (Charles University, Prague, Czech Republic) with the following motivation:
The Board of the 2014 Paolo Farinella Prize, composed by B. Bottke, F. Mignard, A. Rossi, D.J. Scheeres and G.B. Valsecchi, has unanimously awarded Prof. David Vokrouhlicky (Charles University, Prague, Czech Republic) the Prize for 2014, on the topic "non gravitational forces in the Solar System".
David Vokrouhlicky is an accomplished dynamicist who has made major contributions to crucial questions in the dynamics and physics of solar system and has brought new ideas that are now the ground for wider exploration.
A close collaborator and friend of Farinella, David shared Paolo's interest in the dynamics of both artificial and natural celestial bodies exploiting this interdisciplinary approach to enrich both disciplines.
In the 90's their collaboration with the group at the Observatoire de la Cote d'Azur (CERGA) lead to a stream of fundamental papers on non-gravitational perturbations on the geodetic satellite LAGEOS (solar radiation pressure and spin-orbit coupling) whose dynamical modelling is so crucial for the realisation of the Earth reference frame.
These early works on artificial space objects also set the basis for their forthcoming papers on the influence on non-gravitational forces on asteroids opening a whole new understanding on the transport of small bodies in the solar system. David and Paolo Farinella were the first to set forth a unified version of the Yarkovsky effect (the diurnal and seasonal brands) and to draw a bold conclusion at that time regarding the importance of this kind of radiation forces in the orbital evolution of asteroids. At that time when radiation forces were seen relevant only for dust particles, David and Paolo set a new paradigm by showing that these tiny forces could drive minor bodies into the internal region of the solar system and be responsible for triggering their capture into resonances.
This has been largely accepted since and today Yarkovsky (or Yorp) are still hot topics in this community with scores of papers every year dealing with one or several aspects. The linear model he published in 1999 remains the reference for the subject and has been used in other noted papers on the origin of near earth asteroids. David and his collaborators pioneered the role of thermal torque on the spin history of asteroids at a time when collisions were deemed as the main source of evolution.
The contributions of David Vokrouhlicky are very well known in the solar system community and he co-authored in 2006 the review paper on the Yarkovsky and YORP effect. In 2003 and 2007 David co-authored two Science papers on the first direct detection of the Yarkovsky and YORP effects, respectively, in agreement with the theoretical predictions he did in the preceding years.
Last, but not least, it is worth mentioning David's contributions on relativistic gravitational theories, mainly on the issue of the equivalence principle.
The characteristic of the contributions of David is the near perfect balance between highly sophisticated theoretical tools and the applications to physical and testable issues, with more insight than lengthy computations. This is a valuable combination of skills leading to mathematically clean and elegant papers controlled by a secure physical insight.
The textbook "Physics of the Solar System" the he wrote with Bruno Bertotti and Paolo Farinella stands as a comprehensive compendium of the advances in the field and as an evidence of the wide range of his expertises.
Awards Ceremony and Prize Lecture
The Prize will be officially delivered to Prof. David Vokrouhlicky in a special Session at the EPSC2014 on 08 September 2014, during the opening ceremony that will take place from 09:00 to 10:30 a.m. in the Jupiter Room.
At 12:45, in the same room, Prof. Vokrouhlicky will give the Prize Lecture: "Yarkovsky and YORP effects: Paolo's legacy"

Write out the line below that has "217".

Lowest calculated barriers found (electronic energies, gas phase; reactants and products apart; closed-shell steps only; machine-learned potential)

From O/C=C1\CNN1CNS

| product | barrier (kcal/mol) | reaction energy (kcal/mol) | kind |
|---|---|---|---|
| C=NS.O/C=C1\CNN1 | 57.4 ± 0.6 | 20.4 ± 0.6 |  |
| O=CC1CNN1CNS | 65.6 ± 0.6 | -5.2 ± 0.6 | [1,3] hydrogen shift |

From C=CSC(/C=N/C)CC

| product | barrier (kcal/mol) | reaction energy (kcal/mol) | kind |
|---|---|---|---|
| CC/C=C/N(C)CC=S | 35.8 ± 0.6 | 8.0 ± 0.6 | [3,3] sigmatropic shift |
| CC=S.CCC=C=NC | 60.1 ± 0.6 | 28.4 ± 0.7 |  |
| C=CS/C(=C\NC)CC | 65.5 ± 0.6 | 1.4 ± 0.6 | [1,3] hydrogen shift |
| C=C/C=N/C.CCC=S | 100.9 ± 2.1 | 19.7 ± 0.6 |  |

From C/C=C(/Cl)NN.S=C/C=C\Cl

| product | barrier (kcal/mol) | reaction energy (kcal/mol) | kind |
|---|---|---|---|
| CC(SC/C=C\Cl)/C(Cl)=N/N | 13.7 ± 0.8 | -32.7 ± 0.8 | addition |
| C/C=C(/Cl)NNC(Cl)/C=C\S | 15.6 ± 0.8 | -18.6 ± 0.8 | addition |
| C[C@H]1SC=C[C@@H](Cl)[C@@]1(Cl)NN | 26.1 ± 0.8 | -42.4 ± 0.8 | [4+2] cycloaddition |
| C[C@H](/C(Cl)=N/N)[C@@H](C=S)CCl | 29.0 ± 0.8 | -36.2 ± 0.8 | addition |
| C=C[C@](Cl)(NN)[C@@H](C=S)CCl | 38.9 ± 0.8 | -19.8 ± 0.8 | addition |

* * *

Calculated reactions, lowest barriers found (electronic energies, gas phase; relative to separate molecules; products apart, ions in contact; closed-shell steps only)

reaction, barrier, reaction energy (kJ/mol)
C=CNNON.CNP(C)C>>CN(CCNNON)P(C)C  232 ± 3  -60 ± 3
CO[C@]1(C)NOCO[C@@H]1C>>C=C1NOCOC1C.CO  240 ± 3  73 ± 3
CO[C@]1(C)NOCO[C@@H]1C>>CN[C@@]1(OC)OCO[C@@H]1C  280 ± 3  -144 ± 3
CO[C@]1(C)NOCO[C@@H]1C>>CO[C@@]1(NO)CCO[C@@H]1C  397 ± 3  -12 ± 3
CO[C@]1(C)NOCO[C@@H]1C>>C[C@H]1OCCO[C@]1(C)NO  440 ± 3  -42 ± 3
C=C(C)OC(C)(C)Br>>Br.C=C(C)OC(=C)C  134 ± 2  87 ± 2
C=C(C)OC(C)(C)Br>>C=C(C)Br.CC(C)=O  207 ± 2  26 ± 2
C=C(C)OC(C)(C)Br>>C=C(C)Br.C=C(C)O  287 ± 2  72 ± 2
C=C(C)OC(C)(C)Br>>C=C=C.CC(C)(O)Br  331 ± 2  123 ± 2
C=C(C)OC(C)(C)Br>>C#CC.CC(C)(O)Br  348 ± 2  117 ± 2
O=C1CCON=C1Cl>>N=C(Cl)C(=O)CC=O  222 ± 9  -132 ± 2
O=C1CCON=C1Cl>>N#CCl.O=C1CCO1  269 ± 2  -61 ± 2
O=C1CCON=C1Cl>>C=CC(=O)/C(Cl)=N\O  273 ± 2  45 ± 2
O=C1CCON=C1Cl>>C=C.O=C=C(Cl)N=O  281 ± 2  222 ± 2
O=C1CCON=C1Cl>>OC1=CCON=C1Cl  300 ± 2  33 ± 2
O=C1CCON=C1Cl>>C=CC(=O)C(Cl)N=O  381 ± 2  107 ± 2
CC(C)N/C(N)=C/Cl>>CC(C)[NH2+]/C([NH-])=C/Cl  213 ± 2  154 ± 2
CC(C)N/C(N)=C/Cl>>CC(C)[N-]/C([NH3+])=C/Cl  217 ± 2  170 ± 2
CC(C)N/C(N)=C/Cl>>C.C/C=N\C(N)=C\Cl  425 ± 9  74 ± 2
C=C(Br)C#CS.C=C(N)PF>>C=C(Br)C#C[S-].CC(=[NH2+])PF  27 ± 3  -30 ± 3
C=C(Br)C#CS.C=C(N)PF>>C=C(Br)C(=C=S)C(C)(N)PF  28 ± 3  -137 ± 3
C=C(Br)C#CS.C=C(N)PF>>NC1(PF)CCC(Br)=C=C1S  88 ± 3  -85 ± 3
C=C(Br)C#CS.C=C(N)PF>>NC1(PF)CC(S)=C=C(Br)C1  89 ± 3  -78 ± 3
C=C(Br)C#CS.C=C(N)PF>>C=C(N)[P-]F.CC(Br)=C=C=[SH+]  128 ± 9  76 ± 9
C=C(Br)C#CS.C=C(N)PF>>C=C(Br)C#CSCC(N)PF  197 ± 3  -75 ± 3
C=C1CC(C)=COC1NC>>C=C(/C=N/C)CC(C)C=O  140 ± 3  -6 ± 3
C=C1CC(C)=COC1NC>>C=C(/C=N/C)C/C(C)=C\O  164 ± 3  -1 ± 3
C=C1CC(C)=COC1NC>>CNC=C1CC(C)(C=O)C1  183 ± 3  45 ± 3
C=C1CC(C)=COC1NC>>C=C(/C=N\C)C/C(C)=C\O  209 ± 3  59 ± 3
CC1(O)C=C1C(=O)N=O>>C/C(O)=C\C(=C=O)N=O  73 ± 9  -170 ± 9
CC1(O)C=C1C(=O)N=O>>C=C(C(C)=O)C(=O)N=O  134 ± 9  -177 ± 9

CC(C)N/C(N)=C/Cl>>CC(C)[N-]/C([NH3+])=C/Cl  217 ± 2  170 ± 2